**Data**
'''
Computed reactions, easiest found (gas phase, no zero-point energy; relative to separate molecules; ±0.8 kcal/mol)

reaction, reaction energy, barrier (kcal/mol)
CO/C=C\C#N.c1ccoc1 >> CO[C@H]1[C@@H](C#N)[C@H]2C=C[C@@H]1O2  -8.1  24.9
CO/C=C\C#N.c1ccoc1 >> CO/C(=C\C#N)C1C=CCO1  -3.1  52.6
CO/C=C\C#N.c1ccoc1 >> CO[C@H]1C=C=N[C@@H]2OC=C[C@H]12  32.2  55.2
CO/C=C\C#N.c1ccoc1 >> CO[C@H]1C=C=N[C@H]2OC=C[C@H]21  33.5  56.8
N#C/C=C/CC#N.c1ccoc1 >> N#CC[C@H]1C=C=N[C@H]2C=CO[C@@H]12  29.0  39.1
N#C/C=C/CC#N.c1ccoc1 >> N#CC[C@H]1C=C=N[C@@H]2C=CO[C@@H]21  27.9  39.2
N#C/C=C/CC#N.c1ccoc1 >> N#CCC(C=C=N)c1ccco1  -2.0  56.3
N#C/C=C\C(F)F.NN >> N#CCC(NN)C(F)F  -24.4  34.4
N#C/C=C\C(F)F.NN >> N=C=CC(NN)C(F)F  2.5  38.3
N#C/C=C\C(F)F.NN >> N=C(/C=C\C(F)F)NN  -17.0  49.1
'''

**Task**
Copy the lines further up exactly.

**Answer**
Computed reactions, easiest found (gas phase, no zero-point energy; relative to separate molecules; ±0.8 kcal/mol)

reaction, reaction energy, barrier (kcal/mol)
CO/C=C\C#N.c1ccoc1 >> CO[C@H]1[C@@H](C#N)[C@H]2C=C[C@@H]1O2  -8.1  24.9
CO/C=C\C#N.c1ccoc1 >> CO/C(=C\C#N)C1C=CCO1  -3.1  52.6
CO/C=C\C#N.c1ccoc1 >> CO[C@H]1C=C=N[C@@H]2OC=C[C@H]12  32.2  55.2
CO/C=C\C#N.c1ccoc1 >> CO[C@H]1C=C=N[C@H]2OC=C[C@H]21  33.5  56.8
N#C/C=C/CC#N.c1ccoc1 >> N#CC[C@H]1C=C=N[C@H]2C=CO[C@@H]12  29.0  39.1
N#C/C=C/CC#N.c1ccoc1 >> N#CC[C@H]1C=C=N[C@@H]2C=CO[C@@H]21  27.9  39.2
N#C/C=C/CC#N.c1ccoc1 >> N#CCC(C=C=N)c1ccco1  -2.0  56.3
N#C/C=C\C(F)F.NN >> N#CCC(NN)C(F)F  -24.4  34.4
N#C/C=C\C(F)F.NN >> N=C=CC(NN)C(F)F  2.5  38.3
N#C/C=C\C(F)F.NN >> N=C(/C=C\C(F)F)NN  -17.0  49.1

This is how I read the following post:
I would have posted here sooner but, in fact, I just learned about this thread. My "trip report" has already been copied. As Goat said, with a little thought I had figured out what he was doing before I went. I went for a good time - and had one. We did talk "business" a bit and that was fun. I do appreciate the long post from The Joint because it is genuine and not just another "this is an obvious ponzi, I know everything, you are all stupid" post so I promise to answer the questions in it but I have to go to my day job now.
I met pirate, he is real and legit and I will answer ANY questions you'd like..
I will quickly give you the simple stategy I used to figure it out. If you try to figure out what he does and how it works from the assumption that it is impossible then, well, you obviously will never figure it out. When I re-read everything he has ever posted from the working assumption that what he is doing is possible this left my mind open and able to figure it out. Just do that, assume it is possible, go to his profile, read every post. Try it.
..but hey, you don't really need my answer, you can find them yourself, you just have to believe it's possible to be legit and pay what pirate pays. Now have faith and go read his every post..
How much he reveals or does not reveal (and he actually reveals a lot) is up to him. So no, I will not reveal what it is. Get off you lazy ass and figure it out for yourself just like I did. fact, I wont even tell you anything because it's that easy to "figure it out", and if you can't, well then that's pirates decision and your just SOL...
One final note: eventually others will figure it out, do it, and with competition we can all say goodbye to the great returns. You all know where I stand. I will use this window of opportunity and I offer the opportunity to others thought the PPT.x bond system. If you don't want to invest then don't. If you do invest in anything, Facebook, Google, BS&T, US treasury bonds, don't ever invest more than you can afford to lose - there is risk in every investment.
.. so you see, it's all transparent really which is why you only have a limited time to take advantage of this excellent "opportunity" so go on, call 080-pirate-ponzi now, and "invest" your money ASAP. But don't say we didn't warn you, you might lose everything because it actually is a ponzi.. but hey, you can lose money doing anything, right? Why not lose it with us..
Carry on with your ponzi shill screaming now, I am sure that is enough fodder to keep you going for a few days.
EDIT: a little more specific on the frame of mind to be in when you read the posts. Your answer must be totally allowed by all US law and something your wife, who is an attorney for the sake of this exercise, would not only let you do but would endorse.
Hint: you must really really believe it and don't tell it to anyone otherwise it wont come true..